Material:
=====
Calculated relative energies of isomers, eV (gas phase, no zero-point energy; best shapes found; from a machine-learned potential)

| isomer | energy |
|---|---|
| CC1(C)C=C(CSN)SN1O | 0.00 |
| CC(C)(CC(=S)CSN)N=O | 0.20 ± 0.03 |
| CC(C)(/C=C(\S)CSN)N=O | 0.42 ± 0.03 |

| isomer | energy |
|---|---|
| CNC1=NCCC1 | 0.00 |
| C/N=C1\CCCN1 | 0.14 ± 0.02 |
| CCCN=C=NC | 0.86 ± 0.02 |
| CN[C@@H]1[C@@H]2CCN12 | 2.29 ± 0.02 |

| isomer | energy |
|---|---|
| C/C=C1/CCOCC1=O | 0.00 |
| C=CC1=C(O)COCC1 | 0.28 ± 0.02 |
| C=CC(C=C)=C(O)CO | 0.77 ± 0.02 |
| OC12CC=C1CCOC2 | 0.89 ± 0.02 |

| isomer | energy |
|---|---|
| C=C[C@H](CC=O)OC/C=C/[C@@H]1CO1 | 0.00 |
| C=C/C(=C\CO)OC/C=C/C1CO1 | 0.26 ± 0.02 |
| C=C[C@@H](OC/C=C/[C@@H]1CO1)[C@H]1CO1 | 0.99 ± 0.02 |

| isomer | energy |
|---|---|
| CCC(=O)/C(O)=N/PC | 0.00 |
| C/C=C(O)\C(O)=N\PC | 0.51 ± 0.03 |
| CCC1(O)O/C1=N\PC | 1.39 ± 0.03 |

| isomer | energy |
|---|---|
| C[C@@H]1CCN[C@@]1(C)O[Si@H](C)N | 0.00 |
| C[C@@H]1CCNO[C@@]1(C)[Si@H](C)N | 3.06 ± 0.03 |
| C=C([C@H](C)CCNO)[Si@H](C)N | 3.56 ± 0.03 |
| CC1CC[NH+]([O-])C1(C)[SiH](C)N | 3.73 ± 0.03 |
| C[C@@H]1[CH-]C[NH2+]O[C@@]1(C)[Si@H](C)N | 6.14 ± 0.03 |

-----

Calculated reaction path (gas phase, no zero-point energy; ±3 kJ/mol)

C[C@H]1C=CC[Si@@](C)(Cl)C1 → C=C[C@@H]1[C@H](C)C[Si@]1(C)Cl ([1,3] shift of a group)

Start (Å)
C 0.01 2.75 0.33
C -0.17 1.30 -0.12
C 1.09 0.82 -0.80
C 1.71 -0.36 -0.70
C 1.30 -1.55 0.13
Si -0.49 -1.37 0.60
C -1.63 -1.85 -0.78
Cl -0.93 -2.55 2.24
C -0.62 0.42 1.06
H 0.82 2.82 1.06
H 0.26 3.40 -0.51
H -0.90 3.12 0.79
H -0.96 1.29 -0.88
H 1.54 1.55 -1.46
H 2.61 -0.49 -1.29
H 1.91 -1.62 1.04
H 1.48 -2.48 -0.42
H -2.67 -1.64 -0.53
H -1.37 -1.28 -1.68
H -1.54 -2.91 -1.01
H 0.04 0.59 1.91
H -1.62 0.71 1.38

Saddle point (Å), 231 kJ/mol above the start
C 0.85 2.38 0.63
C -0.12 1.41 -0.04
C 0.51 0.38 -0.96
C 1.38 -0.63 -0.46
C 1.66 -0.93 0.86
Si -0.63 -1.06 0.04
C -1.75 -1.65 -1.33
Cl -0.80 -2.74 1.30
C -0.97 0.54 0.94
H 1.60 1.85 1.22
H 1.37 2.98 -0.11
H 0.31 3.06 1.30
H -0.81 2.00 -0.65
H 0.50 0.51 -2.03
H 1.73 -1.35 -1.20
H 1.47 -0.24 1.67
H 2.13 -1.87 1.11
H -2.67 -2.07 -0.92
H -1.97 -0.84 -2.02
H -1.25 -2.45 -1.89
H -0.64 0.57 1.97
H -2.02 0.82 0.92

Product (Å), 102 kJ/mol from the start
C 0.77 2.20 0.41
C -0.14 1.09 -0.09
C 0.54 -0.18 -0.74
C 1.84 -0.65 -0.18
C 2.25 -0.65 1.09
Si -0.99 -1.09 -0.10
C -2.35 -1.29 -1.34
Cl -0.70 -2.90 0.82
C -1.07 0.43 0.97
H 1.42 1.86 1.21
H 1.40 2.57 -0.40
H 0.17 3.03 0.78
H -0.78 1.50 -0.87
H 0.62 -0.09 -1.82
H 2.51 -1.09 -0.92
H 1.66 -0.26 1.90
H 3.22 -1.06 1.35
H -3.28 -1.59 -0.86
H -2.53 -0.34 -1.86
H -2.09 -2.04 -2.08
H -0.55 0.29 1.92
H -2.01 0.95 1.16

Bond lengths, start to saddle to product (Å; atoms in order): C5–Si6 1.86, 2.44, 3.48; C3–Si6 3.05, 2.09, 1.89
=====

Request:
Which lines before this have "gas" in them? List them unchanged.

Reply:
Calculated relative energies of isomers, eV (gas phase, no zero-point energy; best shapes found; from a machine-learned potential)
Calculated reaction path (gas phase, no zero-point energy; ±3 kJ/mol)

Nbr Investments Limited (New Zealand Business Number 9429035534600) was started on 11 Mar 2004. 2 addresses are in use by the company: 35 Apollo Drive, Rosedale, North Shore City, 0632 (type: physical, registered). Level 3, Textile Centre, 117 St Georges Bay Road, Parnell, Auckland had been their registered address, until 13 Jul 2010. 1000 shares are issued to 5 shareholders who belong to 3 shareholder groups. The first group consists of 1 entity and holds 5 shares (0.5 per cent of shares), namely:
Bailey, Barbara Anne (an individual) located at Belmont, North Shore City postcode 0622. As far as the second group is concerned, a total of 1 shareholder holds 0.5 per cent of all shares (exactly 5 shares); it includes
Bailey, Neil Stuart (an individual) - located at Belmont, North Shore City. Next there is the third group of shareholders, share allocation (990 shares, 99%) belongs to 3 entities, namely:
Bailey, Barbara Anne, located at Belmont, North Shore City (an individual),
Bailey, Neil Stuart, located at Belmont, North Shore City (an individual),
Davis, Christopher John, located at Takapuna, North Shore City (an individual). The Businesscheck data was updated on 18 Oct 2024.
Current address | Type | Used since |
35 Apollo Drive, Rosedale, North Shore City, 0632 | Physical & registered & service | 13 Jul 2010 |
Name and Address | Role | Period |
Neil Stuart Bailey
Belmont, North Shore City, 0622
Address used since 27 Apr 2011 |
Director | 11 Mar 2004 - current |
Barbara Anne Bailey
Belmont, North Shore City, 0622
Address used since 27 Apr 2011 |
Director | 11 Mar 2004 - current |
Previous address | Type | Period |
Level 3, Textile Centre, 117 St Georges Bay Road, Parnell, Auckland | Registered & physical | 11 Mar 2004 - 13 Jul 2010 |
Shareholder Name | Address | Period |
Bailey, Barbara Anne Individual |
Belmont North Shore City 0622 |
11 Mar 2004 - current |
Shareholder Name | Address | Period |
Bailey, Neil Stuart Individual |
Belmont North Shore City 0622 |
11 Mar 2004 - current |
Shareholder Name | Address | Period |
Bailey, Barbara Anne Individual |
Belmont North Shore City 0622 |
11 Mar 2004 - current |
Bailey, Neil Stuart Individual |
Belmont North Shore City 0622 |
11 Mar 2004 - current |
Davis, Christopher John Individual |
Takapuna North Shore City 0622 |
11 Mar 2004 - current |
Kun Investment Limited 21 Spencer Road Albany |
Navico Group Apac Limited 42 Apollo Drive |
Music-ways Limited 4/75 Apollo Drive |
Auckland Orthopaedic Surgeons Limited 119 Apollo Drive |
Fusion Creative Limited 13c 33-35 Apollo Dr |
Hairnow On Apollo Limited 119 Apollo Drive |